What can be treated Kalanchoe and when it is not worth doing

A couple of years ago I bought a Kalanchoe from my grandmother in the market. In winter, I often walk with a stuffy nose, and as a child, my mother always buried it in the juice of this plant. I decided to start a “green pharmacy” for myself, because purchased medicines do not always help. Tell me, what else can you treat Kalanchoe? I heard that it is good for the stomach.

what can be treated Kalanchoe Kalanchoe pinnate and Degremona are some of the most valuable plants that every home should have. In addition to its beautiful decorative appearance and gentle flowering, Kalanchoe is a medicinal crop. Its juice contains many useful substances, thanks to which it is effectively used in traditional medicine. However, even doctors advise using Kalanchoe as an auxiliary therapy. Of course, it is not able to cope with all diseases. However, knowing that Kalanchoe can be treated, it is not difficult to achieve a positive result in certain cases. What can this "green window sill healer" do, and in what cases will it benefit the body?

What can be treated Kalanchoe


Leaves and young shoots of Kalanchoe are used as medicinal raw materials. They contain juice rich in vitamins, organic acids, enzymes, trace elements and other useful substances. Such a rich composition provides Kalanchoe with anti-inflammatory, healing and diuretic properties. Depending on the specific disease, pure or diluted juice, infusion or ointment based on it, as well as fresh leaves are used for treatment.

When is Kalanchoe juice used?

Kalanchoe juiceJuice squeezed out of fresh leaves is used to treat:

  • runny nose, sinusitis and otitis media (instilled, previously diluted with water);
  • sore throats and other inflammatory diseases of the oral cavity (for rinsing);
  • helminthiasis (mixed with cahors and honey, insisted and drunk three times a day);
  • urolithiasis (drink pure juice twice a day or mix it with lingonberry and honey);
  • eye injuries, erosion and inflammation of the cornea (buried);
  • faces (rubbing wounds);
  • tuberculosis (drink diluted with water);
  • inflammatory processes in the intestines and stomach (they drink fresh juice).

What Kalanchoe tincture can handle

kalanchoe tinctureFor the preparation of tincture 2 tbsp. l. chopped fresh Kalanchoe leaves are poured with 500 ml of vodka and insisted for 10 days. Alcohol tincture will help with varicose veins - it is rubbed on the legs.

An aqueous infusion of fresh leaves is a good product for cosmetic purposes. It will tighten the skin, remove oily sheen and relieve acne.

In what cases will Kalanchoe juice ointment help?

Kalanchoe ointmentAn ointment is prepared from freshly squeezed juice (30 ml) by mixing it with petroleum jelly and lanolin (50 g each). The resulting product is stored in the refrigerator. The ointment is good for various skin lesions, relieving inflammation and promoting quick healing. It is widely used in gynecology for the treatment of erosions and birth ruptures. This ointment will also help to quickly get rid of psoriasis.

Are there any contraindications to treatment with Kalanchoe

As with any remedy, the Kalanchoe intake has its limitations. So, you can not use funds based on it for allergy sufferers and pregnant women. Also, do not use Kalanchoe if there are problems with joints, liver and with low pressure.

[a table of results, not part of this page]
<<<
Isomers by computed energy, kcal/mol (gas phase, no zero-point energy; best shapes found; from a machine-learned potential, ±0.6 kcal/mol)

C/C=C/C(O)=P/C(N)Cl  0
CCC1=C(O)P1C(N)Cl  17
CC=C=C(O)PC(N)Cl  21

C=C/C(=N/O)OO  0
C=C/C(=[NH+]\[O-])OO  14
C=C=C(NO)OO  33

CSC(=O)/C(S)=C(\F)S  0
CSC(=O)C(=S)C(F)S  0
CS[C@]1(O)S[C@H](F)C1=S  14
C/[S+]=C(O)/C([S-])=C(/F)S  30
C[SH+]C(=O)C(=S)C(F)[S-]  41

OC=C=C1CCC[SiH2]1  0
C#CC1(O)CCC[SiH2]1  6
C=C1OC12CCC[SiH2]2  7
C=C1[Si@H]2CCC[C@@]12O  9
C#CC(=O)[SiH2]CCC  14
C=C=C(O)[SiH2]CC=C  16

CCC(O)N(S)[SiH2]O  0
CCC(O)/N=[SH]/O[SiH3]  61
CCC(O)N(S)O[SiH3]  66

OCCC(OC(F)(F)F)c1ccccc1  0
FC(F)(F)O[C@H]1CCO[C@H]2C=CC=C[C@@H]21  21
FC(F)(F)O[C@H]1CCO[C@]12C=CC=CC2  25
>>>
Back to the page.

The healing properties of Kalanchoe - video


